Company Handover: Let’s Talk About Emotions & Psychology

Emotion & Corporate Succession
About 90 percent of conflict in corporate succession is psychological, not strategic, and yet they receive little consideration in most cases. The emotional component is the most underrated reason for a failed succession.
In addition to economic and financial fears, the seller or “old management” may fear losing influence and recognition. Without clear ideas for life “after the business,” the motivation to hand over your life’s work into someone else’s care is understandably low.
People express and cope with emotions differently. Some entrepreneurs respond by suppressing the question of succession, which prevents the process from getting started. In many companies, the founder is still involved in business operations well into old age, which impedes the transfer of the business and delays the initiation of the handover process. As a result, new management has little opportunity to run the company in their favor. The identification with one’s own life’s work is sometimes so strong that one can’t see alternatives in terms of the company’s future.
Questions facing the founder include: How can I use my experience to secure the succession of my company in the future? What would a suitable corporate succession look like, and how will my role change? How is my influence changing? What are my motives, and how will my family and myself live with the change?
Seven Phases of Change
Next comes a table of results. The article continues afterwards.
Easiest reactions found, calculated (gas phase, no zero-point energy; relative to separate molecules; machine-learned potential)

{
  "reactant": "CP(C)N.CP1CCC1=S",
  "reactions_kcal_mol": [
    {
      "product": "CP(C)NSC1CCP1C",
      "barrier": 47.7,
      "reaction_energy": -8.9,
      "error": 0.7,
      "type": "addition"
    },
    {
      "product": "CP(C)NP(C)CCC=S",
      "barrier": 56.6,
      "reaction_energy": -22.6,
      "error": 0.7
    },
    {
      "product": "CP(C=S)CCNP(C)C",
      "barrier": 79.8,
      "reaction_energy": -10.6,
      "error": 2.1
    }
  ]
}

{
  "reactant": "C1[C@@H]2C[C@H]1S2.CB(P)OC=S",
  "reactions_kcal_mol": [
    {
      "product": "CB(OC=S)[PH2]1SC2CC1C2",
      "barrier": 41.7,
      "reaction_energy": -3.0,
      "error": 2.1
    }
  ]
}


Easiest reactions found, calculated (gas phase, electronic energies; reactants and products apart; closed-shell steps only)

product, barrier, reaction energy (kJ/mol)

# C#CNC=O.N=CC1CC1=N
N=C1C[C@@H]1[C@@H](N)C=C=NC=O	69 ± 3	-107 ± 3  (addition)

# CC1NN1CP.C[SiH2]C(N)=S
C[SiH2][C@@](N)(S)N1[C@@H](C)N1CP	137 ± 3	3 ± 3  (addition)
C[SiH2]PCN1NC1C.NC=S	298 ± 3	-18 ± 3

# CC(C)(F)C(C)(Br)N([SiH3])C#N
C=C(Br)C(C)(C)F.N=C=N[SiH3]	225 ± 3	73 ± 3
C=C(C)C(C)(Br)N([SiH3])C#N.F	263 ± 3	71 ± 3  (loss of hydrogen fluoride)
C=C(Br)C(C)(C)F.N#CN[SiH3]	292 ± 3	83 ± 3
CC(C)(F)C1(Br)CN[C]N1[SiH3]	348 ± 3	76 ± 3
C[C@@]1(F)CC(=N)N([SiH3])[C@@]1(C)Br	372 ± 3	-83 ± 3

# C=P.COP(=O)(O)O
COP(=O)(O)OPC	28 ± 2	-149 ± 2  (addition)
COP(=O)(O)OCP	98 ± 2	-49 ± 2  (addition)

# C=P.O=C(O)CCOP(=O)(O)O
CPOP(=O)(O)OCCC(=O)O	42 ± 4	-143 ± 4  (addition)

# OC(Br)CCCl
Br.O=CCCCl	139 ± 2	56 ± 2  (loss of hydrogen bromide)
Br.O/C=C\CCl	172 ± 2	87 ± 2  (loss of hydrogen bromide)
Br.O/C=C/CCl	191 ± 2	89 ± 2  (loss of hydrogen bromide)
C=CC(O)Br.Cl	272 ± 2	85 ± 2  (loss of hydrogen chloride)
OC(CCl)CBr	307 ± 2	4 ± 2
ClC/C=C/Br.O	332 ± 2	79 ± 2  (loss of water)

# C=C1ONC1C.O=C=C=C(O)Br
C[C@@H]1NO[C@@]1(C)C(=C=O)C(=O)Br	22 ± 4	-227 ± 4  (addition)
C[C@@H]1NO[C@@]1(C)OC(Br)=C=C=O	49 ± 4	-93 ± 4  (addition)

# CC(C)C(=O)OCC(O)=S
CC(C)C(=O)OCC(=O)S	126 ± 3	-8 ± 3  ([1,3] hydrogen shift)
CC(C)C(=O)OC(=S)CO	218 ± 3	58 ± 3
CC(C)C1OCC(=O)SO1	401 ± 3	111 ± 3

# C=C(C)C/C(N)=C\C
C=CC1(N)CC1(C)C	194 ± 3	50 ± 2
C=C(C)CC(=N)CC	273 ± 2	-15 ± 2  ([1,3] hydrogen shift)
C#CC.C=C(N)CC	296 ± 2	153 ± 2
C[C@@H]1C[C@]2(C)C[C@]12N	315 ± 9	58 ± 2

# SC1=C(Cl)COCC1
C=C(S)C(=C)Cl.C=O	225 ± 2	140 ± 2  (retro-[4+2] cycloaddition)
S=C1CCOCC1Cl	231 ± 2	3 ± 2
C=C(Cl)C(S)CC=O	305 ± 2	27 ± 2
C=C/C(S)=C(/Cl)CO	311 ± 2	53 ± 2
CCOCC(Cl)=C=S	337 ± 2	114 ± 2
C=C(Cl)/C(S)=C\CO	358 ± 9	67 ± 2
CC1OCC(Cl)=C1S	394 ± 3	5 ± 2
S/C(Cl)=C1\CCOC1	494 ± 9	25 ± 2

# CC/C(=N/C)C(C)(O)C=N
CC/C(=N/C)[C@@]1(C)O[C@H]1N	275 ± 3	25 ± 3
C=N[C@@]1(CC)NC[C@]1(C)O	288 ± 9	26 ± 3
CC(=O)C=N.CC/C=N/C	361 ± 3	40 ± 3
CC/C(=N/C)C(C)=C=N.O	367 ± 3	68 ± 3  (loss of water)
C=N.CC/C(=N/C)C(C)=O	394 ± 3	68 ± 3

# C[C@@H](CN)[C@@H](CO)N(C)CO
C=O.CN[C@H](CO)[C@@H](C)CN	170 ± 3	83 ± 3  (loss of formaldehyde)
C=C(C)C(CO)N(C)CO.N	322 ± 3	57 ± 3  (loss of ammonia)


Easiest reactions found, calculated (gas phase, electronic energies; relative to separate molecules; products apart, ions in contact; closed-shell steps only)

From C=C(O)CCO.CC#C[SiH2]O
- CC#C[SiH2]OC(C)(O)CCO: barrier 130 ± 3 kJ/mol, energy change -90 ± 3 kJ/mol

From NC(N)(C=O)C[SiH3]
- N=C(N)C(O)C[SiH3]: barrier 155 ± 2 kJ/mol, energy change -26 ± 2 kJ/mol
In many companies, the rule “emotions shouldn’t play a role here” still applies. In the end, it all depends on the situation. However, this rule is not expedient and can hinder essential business decisions, such as when the company is transferred to new management, which affects everyone involved.
Experience shows that the change process goes through several phases, outlined below, until the people involved adopt changes in their behavior or attitude:
- Shock: people feel a discrepancy between expectations and reality.
- Rejection: people see no valid reason for the difference.
- Insight: people understand the need to change.
- Acceptance: people realize the change is permanent.
- Trying out: people try out new behaviors to cope with the change.
- Recognition: people recognize and reflect upon the reasons for the failure or success of the change.
- Integration: people adopt successful and beneficial behaviors into their behavior repertoire.
How Emotions Can Hamper Negotiations
Selling a business is not just about facts and figures; intangible factors also play an essential role. Findings from business psychology show what influence emotions have.
In the life of a typical, medium-sized company, transferring ownership is an inevitable decision–and a highly emotional one, too. After all, one has invested sweat, blood, and soul into the company’s success, often for decades. Giving up all of that is difficult. However, there comes the point at which an entrepreneur has to ask himself how to arrange his succession. Should he consider “mergers and acquisitions?”
There are a few things to consider here because M & M&A is not part of the day-to-day business for most of the actors involved, apart from M&A advisors and professional investors and investment companies.
For sales to not fail at the very end of the process, everyone involved should be aware of the psychological factors of an M&A transaction from the start. Behavioral economics studies show that it takes up to five years for the company founder and owner to reach mental readiness to part with his company, and at the same time to be prepared to accept a fair price.
When owners of medium-sized companies want to sell their businesses–for example, to private equity investors–they are breaking new ground. They are confronted with a wide variety of information and assessments which they find difficult to classify. Unlike their familiar everyday business, they cannot rely on their own experience, making the transfer of business an unknown and frightening territory.
It is worth taking a closer look at some psychological phenomena to develop an awareness of the effects during discussions and negotiations in M&A processes.
Endowment effect
The endowment effect plays a role in everyday life, such as when selling a car. Despite a professional appraisal by an automotive expert and looking at the “Blue Book” value, many sellers believe their cars should be worth more. After years of care, the car shouldn’t be thrown away so easily!
The longer you call something your own and value it, the greater the emotional bond and the pain of separation. This is especially true when it comes to your own life’s work. Emotional attachment makes a considerable difference in the value of a company, resulting in many entrepreneurs demanding a high purchase price as a form of “compensation for pain and suffering.”
The endowment effect is based on a hypothesis by Richard Thaler, a US economist, and Nobel laureate. According to Thaler, people tend to assign an intangible premium to the value of their goods, which is determined by the emotions associated with them. Due to the endowment effect, the willingness to pay a specific purchase price and the desire to sell a particular, emotionally charged good are not congruent. Empirical observation of this phenomenon in action contradicts the assumption that people are primarily rational beings who set their preferences and make decisions based on purely logical aspects.
Information and knowledge asymmetry
Most M & M&A processes begin with a knowing seller and an ignorant buyer who is most knowledgeable of the industry and fundamentally interested in the company for sale. At this point, there is an information and knowledge asymmetry. After agreement on confidentiality or non-disclosure, initial information is exchanged in brief profiles and memoranda.
On this basis, potential buyers will consider whether the offer interests them, whether they will pursue it, or whether they will withdraw from negotiation. Information density increases if discussions continue. As part of due diligence, the potential buyer gains deep insights into the business model: commercial or market due diligence (i.e., the analysis of the business model, including a market analysis), financial due diligence (i.e., the examination of the economic situation of the company for sale), legal, due diligence (i.e., the review of all corporate law aspects), and tax due diligence (i.e., the review of tax obligations).
A carefully executed company analysis offers the potential buyer the chance to know the company better–sometimes better than the seller. However, even extreme thoroughness and accuracy of due diligence do not protect against a misjudgment of the actual conditions in and around the company, which is why sellers and buyers commonly agree on withholdings in connection with guarantees.
Anchor effect
“Every number that is presented to you as a possible solution to an estimation problem creates an anchor effect,” writes Nobel laureate Daniel Kahnemann. He adds: “The list of anchor effects is endless.” In other words, whoever wins first prize in an M&A transaction call has already succeeded in a way because he has set a relevant framework for all other parties involved in further negotiations.
Therefore, in an M&A process, the seller’s tax advisor has a mainly responsible role. He is the company’s confidante. Most of the time, he is the first to know about the sales request and likely to be the first to be asked to determine a possible sales price. The result of his calculations sets the anchor. It is possible (and even probable) that the tax advisor sets too high a price to secure the goodwill of his client. Also, suppose the purchase price is at the absolute upper limit of what is justifiable, and there is no sale. In that case, the consulting mandate remains with him, which is otherwise usually lost.
The initial mind-setting in the salesperson and tax advisor dialogue should not be underestimated, especially concerning overly ambitious goals. Kahneman writes, “We know that people can be fulfilled by an unshakable belief in a conviction, no matter how absurd, if they are encouraged by a group of like-minded people.”
Communication Is Key
A corporate transfer may also engender resistance from the successor who is to take over the new management. Confronted with many expectations and requirements, the successor may feel overburdened or that his expectations are being neglected. Often the willingness to take on complete responsibility is not fully developed.
Open, transparent, and constructive communication about goals and the company handover process to secure the company’s future acknowledges the accompanying emotions. Selling a company represents a profound change that spans all levels of the organization. Most people feel uncomfortable and insecure about change. Leaving your comfort zone and giving up well-known, safe routines go hand-in-hand with various feelings of insecurity to fear.
The management of companies, especially family businesses, is not only based on rationality; emotions and intuition play a role in every decision, too, consciously or unconsciously. It is, therefore, essential to bring emotion and rational thinking into harmony, not to see them as opposing forces.
Leading through a change process is also shown through emotions. It behooves the business owner to be aware of these emotions in himself and the other people involved–employees, customers, suppliers, etc.–and deal with them accordingly.